____________
Calculated reactions, lowest barriers found (electronic energies, gas phase; products apart)

{"reactant": "C=C(OCCl)C(C)=C(C)C", "reactions_kcal_mol": [{"product": "CC1=C(OCCl)CC1(C)C", "reaction_energy": 5, "barrier": 45, "error": 1, "type": "ring closure (ring of 4)"}, {"product": "C=C=C(C)C(C)C.O=CCl", "reaction_energy": 16, "barrier": 54, "error": 1}]}

* * *

{"reactant": "CS[C@@](C)(S)[C@](O)(S)Cl", "reactions_kcal_mol": [{"product": "CSC(C)(S)C(=O)S.Cl", "reaction_energy": -1, "barrier": 26, "error": 1, "type": "loss of hydrogen chloride"}, {"product": "CSC(C)(S)C(O)=S.Cl", "reaction_energy": 2, "barrier": 30, "error": 1, "type": "loss of hydrogen chloride"}, {"product": "C[SH+]C(C)([S-])C(O)(S)Cl", "reaction_energy": 31, "barrier": 35, "error": 1, "type": "[1,3] hydrogen shift"}, {"product": "CC(=S)C(O)(S)Cl.CS", "reaction_energy": 17, "barrier": 42, "error": 1, "type": "loss of methanethiol"}, {"product": "CSC(C)(S)C(=S)Cl.O", "reaction_energy": 11, "barrier": 43, "error": 1, "type": "loss of water"}, {"product": "C=C(S)C(O)(S)Cl.CS", "reaction_energy": 24, "barrier": 62, "error": 2, "type": "loss of methanethiol"}]}
____________

Copy the lines further up from the one with "62," on.

{"reactant": "CS[C@@](C)(S)[C@](O)(S)Cl", "reactions_kcal_mol": [{"product": "CSC(C)(S)C(=O)S.Cl", "reaction_energy": -1, "barrier": 26, "error": 1, "type": "loss of hydrogen chloride"}, {"product": "CSC(C)(S)C(O)=S.Cl", "reaction_energy": 2, "barrier": 30, "error": 1, "type": "loss of hydrogen chloride"}, {"product": "C[SH+]C(C)([S-])C(O)(S)Cl", "reaction_energy": 31, "barrier": 35, "error": 1, "type": "[1,3] hydrogen shift"}, {"product": "CC(=S)C(O)(S)Cl.CS", "reaction_energy": 17, "barrier": 42, "error": 1, "type": "loss of methanethiol"}, {"product": "CSC(C)(S)C(=S)Cl.O", "reaction_energy": 11, "barrier": 43, "error": 1, "type": "loss of water"}, {"product": "C=C(S)C(O)(S)Cl.CS", "reaction_energy": 24, "barrier": 62, "error": 2, "type": "loss of methanethiol"}]}

Swimming pool hygiene
Ebben a kategóriában az uszodahigiéniához szükséges készítmények találhatók. A megfelelő higiénia megléte létfontosságú minden létesítmény esetében, az intézmény jellemvonásaitól függetlenül, hiszen sok mindent elárulhat annak üzemeltetőjéről és a szolgáltatás minőségéről egyaránt.
Legyen szó étteremről, hotelről, szállodáról, egyéb vendéglátóipari egységről, ipari létesítményről, szociális intézményről, nagyüzemi konyháról vagy akár uszodáról, a makulátlan tisztaság egy olyan alapvető tulajdonság, amely az egészséges környezet kialakításához is hozzájárul. Így a megfelelő uszodahigiénia szem előtt tartása elengedhetetlen!
Our company is in the field of swimming pool hygiene
A swimming pool is an environment where, thanks to moisture and high humidity, a lot of bacteria, viruses and other pathogens can easily multiply if left unattended. So if you contribute to the cleanliness of your environment by using a good quality cleaner, you don’t have to worry about your guests feeling uncomfortable in that particular facility.
Nowadays, health is becoming the greatest value, so we must not forget that one chooses the place we want to visit based on the cleanliness and healthiness of the environment.
Our company knows what you may need depending on the nature of the institution. Thanks to our wide range of products, we are able to meet emerging needs. We have nearly a hundred quality products, we provide professional cleaning machines, and you can also get additional cleaning tools from us, so you can get everything you need in one place.
Be it in the areas of facility hygiene, needs in the areas of kitchen hygiene, washroom hygiene, industrial hygiene and textile hygiene. We are able to meet your needs in every way.
The Maya family of cleaners and the cleanliness of the floor
Maya Clean alcoholic floor and surface cleaner is able to effectively clean PVC, laminate and cold coverings. It provides a high cleaning effect with fast and stain-free drying. However, it leaves a pleasant scent after use. No rinsing is required during use, it is necessary to mix with water in a ratio of 0.25-1% in terms of dilution. Available in 1 and 5 liter packs.
Maya Shine was also born to keep floors and surfaces clean, however, it can be used to keep all washable hard surfaces clean, be it glass, plastic or marble. In addition to the strong cleaning effect, it provides shiny surfaces and dries without stains. Suitable for both manual and machine cleaning and can be used without rinsing. For dilution, proceed in the same way as for the Maya Clean mentioned above. You can also buy it in 1 and 5 liter versions.
Maya Strong and Maya Dez
The third member of the Maya family is the Maya Strong, which is ruthless against dirt on the floor surfaces, intensively cleansing and leaves a citrus scent. It effectively treats greasy, oily dirt deposited on sidewalks and leaves brilliant, fragrant surfaces behind. Both 1 and 5 liter versions can be used for machine cleaning.
Maya Dez is a disinfectant chlorine-containing cleaner that is suitable for cleaning toilets, drains and drains, as well as bathtubs, washbasins and kitchen utensils. It can also be used for disinfection, it also helps to remove mold and wash textiles.